2017 Annual Meeting
(7ba) Enabling C1-Based Bioconversion through Metabolic Engineering
Single-carbon (C1) substrates, such as synthesis gas and methanol, are attractive feedstocks for biochemical processes, as they are widely available, can be produced renewably, and do not compete with food supply. However, their use in industrial bioprocessing remains limited, primarily because microbes that utilize these substrates are poorly characterized biochemically, and limited tools exist for their genetic modification. This leaves the metabolic engineer with a choice: to develop genetic tools to enable engineering in the desired host, or to import the relevant catabolic pathway into a more tractable organism, such as Escherichia coli. My research program will explore both options within the context of developing strains for the conversion of C1 substrates into value-added chemicals and fuels.
(a data listing from elsewhere)
____________
Easiest reactions found, calculated (gas phase, electronic energies; products apart, ions in contact; closed-shell steps only; from a machine-learned potential)

reaction, barrier, reaction energy (kcal/mol)
CNC(Cl)C[Si](C)(C)OC>>C/[NH+]=C/C[Si](C)(C)OC.[Cl-]  18.3 ± 0.7  1.1 ± 0.7
CNC(Cl)C[Si](C)(C)OC>>CN/C=C/[Si](C)(C)OC.Cl  23.9 ± 0.7  16.2 ± 0.7
CNC(Cl)C[Si](C)(C)OC>>C=CNC.CO[Si](C)(C)Cl  24.7 ± 0.7  -8.2 ± 0.7
CNC(Cl)C[Si](C)(C)OC>>CCl.CO[Si](C)(C)CC=N  77.8 ± 0.7  18.1 ± 0.7
CNC(Cl)C[Si](C)(C)OC>>CO[Si](C)(C)CNC(C)Cl  91.5 ± 0.8  1.1 ± 0.7
CNC(Cl)C[Si](C)(C)OC>>C/N=C\Cl.CO[Si](C)(C)C  106.1 ± 0.7  19.2 ± 0.7
CNC(Cl)C[Si](C)(C)OC>>CNC(C)(Cl)C[Si](C)(C)O  110.7 ± 2.1  -13.9 ± 0.7
C[C@@]1(N)CC=N[C@@H]1O>>CC(N)(C=O)CC=N  48.0 ± 0.6  7.1 ± 0.6
C[C@@]1(N)CC=N[C@@H]1O>>CC1(N)C=CN=C1.O  60.9 ± 0.6  18.4 ± 0.6
C[C@@]1(N)CC=N[C@@H]1O>>CC(=N)CC/N=C/O  65.8 ± 0.6  4.6 ± 0.6
C[C@@]1(N)CC=N[C@@H]1O>>C=C1CC=NC1O.N  72.4 ± 0.6  20.0 ± 0.6
C[C@@]1(N)CC=N[C@@H]1O>>C[C@@]1(N)C=CN[C@@H]1O  80.1 ± 0.6  2.6 ± 0.6
C[C@@]1(N)CC=N[C@@H]1O>>C[C@@]12C[C@@H](N[C@@H]1O)N2  80.2 ± 0.6  20.5 ± 0.6
C=C1SC(C)(C)CC1C>>C=C(C)CC(C)C(C)=S  59.3 ± 0.6  17.6 ± 0.6
C=C1SC(C)(C)CC1C>>C=C(C)CC(C)C(=C)S  67.0 ± 0.6  21.8 ± 0.6
C=C1SC(C)(C)CC1C>>C=C(S)C(C)C=C(C)C  69.6 ± 2.1  20.9 ± 0.6
C=C1SC(C)(C)CC1C>>C=C1SC[C@@H](C)C[C@H]1C  87.6 ± 0.6  2.1 ± 0.6
C=C1SC(C)(C)CC1C>>C[C@@H]1[C@H]2C(C)(C)S[C@@]12C  89.4 ± 2.1  24.2 ± 0.6
C=C1SC(C)(C)CC1C>>C[C@@H]1C[C@@]2(C)C[C@]1(C)S2  100.7 ± 0.6  5.0 ± 0.6
C=N/C(C)=C(\O)F>>C=[NH+]/C(C)=C(\[O-])F  12.5 ± 0.5  -3.6 ± 0.5
C=N/C(C)=C(\O)F>>C/N=C(/C)C(=O)F  32.7 ± 0.5  -13.6 ± 0.5
C=N/C(C)=C(\O)F>>CC1=NCC1(O)F  48.0 ± 0.5  4.4 ± 0.5
C=N/C(C)=C(\O)F>>C=NC(C)=C=O.F  57.0 ± 0.5  19.7 ± 0.5
C=N/C(C)=C(\O)F>>C=C(NC)C(=O)F  65.6 ± 0.5  -17.0 ± 0.5
NCOC1C/C1=N/O>>N#CCC(O)OCN  33.5 ± 0.6  -74.9 ± 0.6
NCOC1C/C1=N/O>>C=N.O/N=C1/CC1O  51.3 ± 0.6  19.4 ± 0.6
CC1(SO)N=COO1>>CC1(NC=O)OS1=O  14.8 ± 0.6  -55.7 ± 0.6
CC1(SO)N=COO1>>CC(=O)N(C=O)SO  26.6 ± 2.1  -71.5 ± 0.6
CC1(SO)N=COO1>>CC1=NC(SO)OO1  37.1 ± 0.7  -2.2 ± 0.6
____________
-- end --
Clostridium ljungdahlii is an acetogen that grows autotrophically on synthesis gas (CO, H2, and CO2) using the Wood-Ljungdahl pathway, and is a promising candidate for non-photosynthetic CO2 fixation. In my PhD work, I extended its primitive genetic tools by developing a CRISPRi system for the targeted knockdown of specific genes. Constitutive downregulation of several genes with putative roles in energy conservation and carbon flux by up to 30-fold was demonstrated, and the associated phenotypes analyzed. Optimization of the promoter controlling dCas9 expression allowed for inducible knockdown, paving the way for dynamic metabolic control strategies to redirect carbon flux in engineered strains. To demonstrate this concept, several variants of a heterologous pathway for the biosynthesis of 3-hydroxybutyrate (3HB) were constructed, to probe 3HB production in the wild-type background and with various CRISPRi plasmids. Downregulation of phosphotransacetylase led to a doubling of both titer and yield of 3HB. The CRISPRi system represents a valuable contribution to the metabolic engineering field for its ability to redirect carbon flux, and is also useful to the microbiology community to probe gene function to answer open questions in the biochemistry underlying the Wood-Ljungdahl pathway.
To explore the alternative approach of importing a single-carbon catabolic pathway into a tractable host, again in my PhD work, E. coli was engineered to metabolize methanol. Screening various candidates of the three heterologous pathway enzymes enabled robust incorporation of 13C-labeled methanol into central carbon metabolism. To further improve methanol assimilation, a kinetic-thermodynamic modeling framework was developed and combined with novel isotopic tracing experiments to probe potential pathway limitations. Flux leakage from the cyclical ribulose monophosphate (RuMP) pathway was identified as the primary bottleneck, as this led to the build-up of the toxic intermediate formaldehyde and ablation of the thermodynamic driving force for methanol oxidation. Strategies were developed to re-wire central metabolism accordingly, which restored the driving force. Through the use of deuterated isotopic tracers and the analysis of the corresponding kinetic isotope effect, the kinetics of the first enzyme of the pathway - methanol dehydrogenase (MDH) - were identified as the next limitation. These results represent the first systematic analysis of flux limitations in E. coli engineered for methanol metabolism, and provide clear targets for further metabolic engineering to enable synthetic methylotrophy.
Through these research experiences, I developed the ability to work with non-traditional metabolic engineering hosts such as C. ljungdahlii, and learned advanced methodologies for analyzing heterologous metabolic pathways, such as 13C dynamic labeling. In my research program, I plan to extend the use of these techniques. For example, the CRISPRi system for C. ljungdahlii should allow for a high-throughput generation of libraries of knockdowns that can be assessed for production phenotype and tracked and enriched via NGS technologies. The techniques developed for the analysis of C1 assimilation in E. coli can be extended to substrates beyond methanol, and provide fundamental insight into thermodynamic and kinetic control and promiscuity in central carbon metabolism. Finally, I will combine the expertise I have gained in these areas, for example by applying isotopic tracer analysis to metabolic engineering of C. lljungdahlii.
The page is interrupted here by numbers from a calculation:
=====
Isomers, calculated energies in kJ/mol (electronic energies, gas phase; best shapes found; from a machine-learned potential)

| isomer | energy |
|---|---|
| B1S[C@H]2SC[C@@H]3CSC1=C32 | 0 |
| C=C1CS[C@@H]2SBC(=S)[C@@H]12 | 60 ± 3 |
| C=C(C)C1C(=S)BSC1=S | 65 ± 3 |

---

| isomer | energy |
|---|---|
| N=C(CN)NC(=O)Cl | 0 |
| NC/C(N)=N\C(=O)Cl | 4 ± 2 |
| N/C=C(N)/N=C(\O)Cl | 94 ± 2 |

---

| isomer | energy |
|---|---|
| C=C(C=O)CCl | 0 |
| O=CC/C=C\Cl | 14 ± 2 |
| C#CC(O)CCl | 114 ± 2 |
| OC1C/C1=C\Cl | 139 ± 2 |

---

| isomer | energy |
|---|---|
| CCN(OC(C)O)[SiH2]C | 0 |
| CCN(C[SiH3])OC(C)O | 101 ± 3 |
| CC[NH+](C[SiH2-])OC(C)O | 282 ± 3 |

---

| isomer | energy |
|---|---|
| OCCC(S)OC=S | 0 |
| OCCC(=S)C(O)S | 5 ± 2 |
| OCCC(O)(S)C=S | 18 ± 2 |
| OCC[C@@]1(S)O[C@@H]1S | 69 ± 2 |

---

| isomer | energy |
|---|---|
| C=C1C=C(F)C(O)=N1 | 0 |
| CC1=C=C(F)C(=O)N1 | 191 ± 9 |
| CC1=C=C(F)C(O)=N1 | 285 ± 9 |

---

| isomer | energy |
|---|---|
| CO/C(C=S)=N/CO | 0 |
| CO/C(C=S)=N\CO | 25 ± 2 |
| COC12[CH-][S+]1N2CO | 74 ± 2 |

---

| isomer | energy |
|---|---|
| CC/C(C)=N\C(C)=C/C#N | 0 |
| CC1=CC(=N)[C@@]2(C)[C@H](C)N12 | 52 ± 3 |
| C/C=C(C)/N=C(/C)C=C=N | 113 ± 3 |
| C=C(C=C=N)N/C(C)=C/C | 144 ± 3 |

---

| isomer | energy |
|---|---|
| CC1(Cl)C=CNOC1 | 0 |
| CC1(CCl)C=CNO1 | 10 ± 2 |
| C/C(=C\C=[NH+]/[O-])CCl | 26 ± 2 |
| C/C(=C/C=[NH+]\[O-])CCl | 29 ± 2 |
| CC1(CCl)C[C]NO1 | 91 ± 2 |
| CC1(CCl)C=C[N-][OH+]1 | 174 ± 2 |

---

| isomer | energy |
|---|---|
| C=C(NN=P)C(C)O | 0 |
| C=C(/N=N/P)C(C)O | 21 ± 2 |
| C=C(C(C)O)N1NP1 | 26 ± 2 |
| C=C([N-][NH+]=P)C(C)O | 40 ± 2 |
=====
Teaching Interests:
Next comes simulation data. The piece continues afterwards.
~~~
Calculated reaction path (gas phase, electronic energies; ±0.6 kcal/mol)

C[SiH2]C(C)(Cl)SSC → CSS[C@@H](C)[Si@@H](C)Cl

Start (Å)
C -0.381 -2.772 -1.488
Si 0.840 -1.791 -0.489
C 0.035 -0.179 0.133
C -1.180 -0.426 1.008
Cl -0.520 0.705 -1.360
S 1.344 0.733 0.978
S 0.468 2.395 1.749
C 0.673 3.608 0.421
H -0.686 -2.223 -2.377
H -1.270 -3.006 -0.903
H 0.070 -3.713 -1.802
H 2.029 -1.419 -1.277
H 1.258 -2.546 0.713
H -1.593 0.522 1.354
H -0.889 -1.019 1.876
H -1.948 -0.957 0.449
H 0.392 4.568 0.850
H 0.029 3.372 -0.419
H 1.714 3.639 0.107

Saddle point (Å), 34.7 kcal/mol above the start
C -0.335 -2.748 -1.820
Si 0.816 -1.499 -1.055
C 0.338 -0.204 0.228
C -1.041 -0.190 0.787
Cl 0.179 0.183 -2.508
S 1.545 0.798 0.768
S 0.803 1.939 2.315
C 0.267 3.388 1.368
H -0.410 -2.611 -2.896
H -1.334 -2.631 -1.398
H 0.007 -3.756 -1.587
H 2.240 -1.445 -1.425
H 0.986 -2.260 0.320
H -1.449 0.818 0.722
H -1.016 -0.458 1.843
H -1.684 -0.876 0.244
H -0.125 4.088 2.103
H -0.513 3.122 0.660
H 1.111 3.836 0.853

Product (Å), -38.3 kcal/mol from the start
C -0.189 -2.679 -1.893
Si 0.789 -1.141 -1.565
C 0.365 -0.458 0.135
C -1.062 0.071 0.225
Cl 0.306 0.270 -2.978
S 1.627 0.781 0.558
S 1.149 1.370 2.445
C 0.164 2.863 2.166
H 0.036 -3.073 -2.883
H -1.259 -2.480 -1.840
H 0.057 -3.446 -1.156
H 2.238 -1.382 -1.673
H 0.495 -1.295 0.828
H -1.204 0.915 -0.450
H -1.277 0.394 1.243
H -1.782 -0.706 -0.036
H 0.017 3.316 3.145
H -0.800 2.624 1.724
H 0.712 3.550 1.528

Bond lengths, start to saddle to product (Å; atoms in order): Si2–H13 1.48, 1.58, 2.42; C3–Cl5 1.82, 2.77, 3.20; Si2–Cl5 2.97, 2.31, 2.05; C3–H13 2.73, 2.16, 1.10


CSC(F)CCl → CSCC(F)Cl

Start (Å)
C -0.452 -1.828 0.607
S -1.383 -0.286 0.534
C 0.023 0.845 0.362
F -0.323 2.043 0.939
C 0.348 1.079 -1.091
Cl 1.841 2.036 -1.270
H -1.185 -2.627 0.685
H 0.138 -1.983 -0.292
H 0.190 -1.848 1.486
H 0.878 0.437 0.902
H 0.503 0.132 -1.600
H -0.463 1.624 -1.565

Saddle point (Å), 51.3 kcal/mol above the start
C -0.432 -1.797 0.502
S -1.342 -0.238 0.399
C 0.256 1.042 0.416
F -0.122 2.164 0.980
C -0.172 0.750 -0.903
Cl 2.046 1.992 -1.252
H -1.114 -2.594 0.220
H 0.414 -1.785 -0.182
H -0.088 -1.945 1.520
H 1.086 0.537 0.886
H 0.359 0.014 -1.479
H -0.774 1.484 -1.413

Product (Å), -2.9 kcal/mol from the start
C -0.507 -1.872 0.258
S -1.503 -0.398 -0.032
C 0.655 1.288 0.323
F -0.054 2.160 1.088
C -0.235 0.674 -0.730
Cl 1.984 2.183 -0.456
H -1.177 -2.626 0.665
H -0.085 -2.240 -0.675
H 0.285 -1.688 0.980
H 1.117 0.557 0.979
H 0.372 0.111 -1.438
H -0.738 1.475 -1.268

Changing bonds at start, saddle and product (Å; atoms numbered as listed): S2–C3 1.81, 2.05, 2.76; C5–Cl6 1.78, 2.57, 2.70; S2–C5 2.74, 2.01, 1.80; C3–Cl6 2.72, 2.63, 1.78


F/C=C1/COC2CON1C2 → OC/C(=C/F)N1CC=CO1

Start (Å)
F -0.887 -3.010 -0.820
C -0.894 -2.219 0.251
C -0.145 -1.124 0.331
C -0.161 -0.240 1.542
O -0.340 1.128 1.180
C 0.267 1.463 -0.069
C -0.670 1.155 -1.238
O -0.241 -0.126 -1.758
N 0.663 -0.692 -0.777
C 1.406 0.506 -0.381
H -1.568 -2.547 1.027
H -0.980 -0.504 2.207
H 0.772 -0.346 2.102
H 0.540 2.513 -0.012
H -0.577 1.877 -2.047
H -1.702 1.100 -0.896
H 1.999 0.834 -1.229
H 2.056 0.300 0.466

Saddle point (Å), 70.0 kcal/mol above the start
F -0.804 -3.015 -0.926
C -0.885 -2.241 0.155
C -0.196 -1.110 0.279
C -0.336 -0.246 1.511
O -0.627 1.086 1.153
C 0.498 1.609 -0.411
C -0.551 1.239 -1.277
O -0.250 -0.060 -1.797
N 0.626 -0.662 -0.812
C 1.463 0.471 -0.406
H -1.568 -2.615 0.902
H -1.126 -0.652 2.146
H 0.585 -0.257 2.102
H 0.705 2.606 -0.061
~~~
-- end --
My chemical engineering background, combined with multidisciplinary training in chemistry, microbiology, biochemistry and molecular biology, has equipped me to teach a variety of courses. I would be particularly interested in teaching the following courses in Chemical Engineering:
1) Bioprocess Engineering - This course would introduce the core chemical engineering components of bioprocessing, including enzyme kinetics, growth kinetics, bioreactor design, and oxygen and heat transport in bioreactors, through a case-study approach designed to introduce students to the career options available in bioprocessing.
2) Metabolic Engineering - This course would introduce the theoretical and computational approaches used in modern metabolic engineering, including metabolic control analysis (MCA), metabolic flux analysis, and flux balance analysis. The course would draw examples from recent and classic literature on these topics.